=====
Calculated reaction path (gas phase, electronic energies; from a machine-learned potential, ±0.4 kcal/mol)

C/C(CCl)=N\P → C/C(CCl)=[NH+]\[PH-] ([1,2] hydrogen shift)

Reactant (Å):
C -0.79 -0.62 -0.76
C 0.08 -0.04 0.32
C -0.32 -0.31 1.75
Cl -0.33 -2.06 2.10
N 1.11 0.69 0.14
P 1.73 1.01 -1.42
H -1.43 0.17 -1.16
H -0.18 -1.00 -1.58
H -1.41 -1.42 -0.39
H 0.39 0.16 2.42
H -1.33 0.05 1.95
H 0.58 1.44 -2.13
H 2.18 2.32 -1.15

Transition state (Å), 51.8 kcal/mol above it:
C -0.63 -0.95 -0.82
C -0.03 -0.03 0.19
C -0.55 -0.01 1.59
Cl -0.27 -1.60 2.39
N 0.94 0.79 -0.11
P 1.45 1.09 -1.78
H -1.28 -0.38 -1.50
H 0.16 -1.39 -1.43
H -1.21 -1.74 -0.35
H -0.02 0.74 2.17
H -1.62 0.16 1.63
H 0.76 1.93 -0.53
H 2.59 1.80 -1.34

Product (Å), at 12.9 kcal/mol:
C -0.72 -0.89 -0.91
C -0.18 0.06 0.09
C -0.64 0.11 1.48
Cl 0.08 -1.25 2.47
N 0.87 0.79 -0.28
P 1.66 0.78 -1.80
H -1.00 -0.35 -1.83
H 0.05 -1.61 -1.20
H -1.59 -1.42 -0.52
H -0.34 1.02 1.98
H -1.71 -0.02 1.56
H 1.24 1.40 0.44
H 2.55 1.80 -1.38

Bond lengths, start to saddle to product (Å; atoms in order): P6–H12 1.42, 1.66, 2.35; N5–H12 2.45, 1.23, 1.01


CC1=CCCCC1C=O → C=C1[C@@H]2CCC[C@H]1[C@@H]2O

Reactant (Å):
C -2.12 -0.03 -1.25
C -0.72 0.02 -0.72
C 0.27 0.65 -1.35
C 1.69 0.71 -0.87
C 1.81 0.31 0.59
C 0.99 -0.94 0.88
C -0.49 -0.72 0.59
C -1.16 0.08 1.69
O -2.30 -0.07 2.04
H -2.39 -1.05 -1.54
H -2.23 0.62 -2.13
H -2.84 0.28 -0.50
H 0.05 1.14 -2.29
H 2.30 0.04 -1.49
H 2.09 1.71 -1.03
H 1.47 1.14 1.22
H 2.86 0.14 0.85
H 1.35 -1.75 0.25
H 1.12 -1.26 1.92
H -1.03 -1.67 0.55
H -0.53 0.86 2.16

Transition state (Å), 63.2 kcal/mol above it:
C -1.99 -0.37 -1.42
C -0.73 -0.21 -0.87
C 0.11 0.90 -1.03
C 1.55 0.94 -0.59
C 1.86 0.14 0.66
C 1.02 -1.14 0.75
C -0.45 -0.85 0.47
C -0.99 0.36 1.17
O -2.27 0.60 1.09
H -2.51 -1.31 -1.28
H -2.31 0.26 -2.25
H -2.54 0.26 0.14
H -0.15 1.62 -1.81
H 2.15 0.56 -1.43
H 1.86 1.97 -0.46
H 1.66 0.76 1.54
H 2.92 -0.12 0.70
H 1.36 -1.86 0.01
H 1.13 -1.59 1.73
H -1.08 -1.73 0.64
H -0.41 1.01 1.81

Product (Å), at 23.3 kcal/mol:
C -1.29 -0.90 -1.95
C -0.76 -0.35 -0.87
C -0.25 1.03 -0.50
C 1.28 1.01 -0.48
C 1.79 0.05 0.61
C 0.87 -1.16 0.82
C -0.59 -0.78 0.58
C -0.83 0.72 0.92
O -2.19 1.07 1.06
H -1.67 -1.91 -1.94
H -1.37 -0.34 -2.88
H -2.66 0.70 0.31
H -0.66 1.89 -1.02
H 1.63 0.70 -1.47
H 1.67 2.01 -0.29
H 1.85 0.60 1.55
H 2.81 -0.28 0.38
H 1.13 -1.97 0.13
H 1.00 -1.55 1.83
H -1.30 -1.50 1.00
H -0.31 1.14 1.78

Changing bonds at start, saddle and product (Å; atoms numbered as listed): C1–H12 1.09, 1.78, 3.09; C3–C8 3.41, 2.52, 1.56; O9–H12 2.62, 1.05, 0.96

-----

Calculated reactions (gas phase, electronic energies; closed-shell steps only)

reactant: C[C@H:1]1[C:2](=O)[O:3]C=N[C@H:4]1N
product: C[CH:1]=[C:2]=O.N/[CH:4]=N/C=[O:3]
bonds: broken C1–C4, C2–O3
barrier: 46 ± 1 kcal/mol

reactant: C[C@H]1[C:1](=O)[O:2]C=N[C@H:3]1N
product: CC([CH:1]=O)/[C:3](N)=N\C=[O:2]
bonds: broken C1–O2, C3–H4; formed C1–H4
barrier: 55 ± 1 kcal/mol

reactant: C[C@H]1C(=O)OC=[N:1][C@H:2]1[NH2:3]
product: CC(C(=O)OC=[NH:1])[CH:2]=[NH:3]
bonds: broken N1–C2, N3–H4; formed N1–H4
barrier: 67 ± 1 kcal/mol

---

reactant: C=C1ONC[CH:1]([CH2:2][OH:3])C1=[CH2:4]
product: C=C1ONC[CH:1]=C1[CH3:4].[CH2:2]=[O:3]
bonds: broken C1–C2, O3–H5; formed C4–H5
barrier: 41 ± 1 kcal/mol

reactant: C=C1C(C[OH:3])CNO[C:2]1=[CH2:1]
product: C=C1[C@@H]2CNO[C@@:2]1([CH3:1])[O:3]C2
bonds: broken O3–H4; formed C1–H4, C2–O3
barrier: 50 ± 1 kcal/mol

---

reactant: CC(=O)/C=[CH:1]/[B-:2](O)(O)[O:3][OH:4]
=====

Repeat everything above word for word.

Calculated reaction path (gas phase, electronic energies; from a machine-learned potential, ±0.4 kcal/mol)

C/C(CCl)=N\P → C/C(CCl)=[NH+]\[PH-] ([1,2] hydrogen shift)

Reactant (Å):
C -0.79 -0.62 -0.76
C 0.08 -0.04 0.32
C -0.32 -0.31 1.75
Cl -0.33 -2.06 2.10
N 1.11 0.69 0.14
P 1.73 1.01 -1.42
H -1.43 0.17 -1.16
H -0.18 -1.00 -1.58
H -1.41 -1.42 -0.39
H 0.39 0.16 2.42
H -1.33 0.05 1.95
H 0.58 1.44 -2.13
H 2.18 2.32 -1.15

Transition state (Å), 51.8 kcal/mol above it:
C -0.63 -0.95 -0.82
C -0.03 -0.03 0.19
C -0.55 -0.01 1.59
Cl -0.27 -1.60 2.39
N 0.94 0.79 -0.11
P 1.45 1.09 -1.78
H -1.28 -0.38 -1.50
H 0.16 -1.39 -1.43
H -1.21 -1.74 -0.35
H -0.02 0.74 2.17
H -1.62 0.16 1.63
H 0.76 1.93 -0.53
H 2.59 1.80 -1.34

Product (Å), at 12.9 kcal/mol:
C -0.72 -0.89 -0.91
C -0.18 0.06 0.09
C -0.64 0.11 1.48
Cl 0.08 -1.25 2.47
N 0.87 0.79 -0.28
P 1.66 0.78 -1.80
H -1.00 -0.35 -1.83
H 0.05 -1.61 -1.20
H -1.59 -1.42 -0.52
H -0.34 1.02 1.98
H -1.71 -0.02 1.56
H 1.24 1.40 0.44
H 2.55 1.80 -1.38

Bond lengths, start to saddle to product (Å; atoms in order): P6–H12 1.42, 1.66, 2.35; N5–H12 2.45, 1.23, 1.01


CC1=CCCCC1C=O → C=C1[C@@H]2CCC[C@H]1[C@@H]2O

Reactant (Å):
C -2.12 -0.03 -1.25
C -0.72 0.02 -0.72
C 0.27 0.65 -1.35
C 1.69 0.71 -0.87
C 1.81 0.31 0.59
C 0.99 -0.94 0.88
C -0.49 -0.72 0.59
C -1.16 0.08 1.69
O -2.30 -0.07 2.04
H -2.39 -1.05 -1.54
H -2.23 0.62 -2.13
H -2.84 0.28 -0.50
H 0.05 1.14 -2.29
H 2.30 0.04 -1.49
H 2.09 1.71 -1.03
H 1.47 1.14 1.22
H 2.86 0.14 0.85
H 1.35 -1.75 0.25
H 1.12 -1.26 1.92
H -1.03 -1.67 0.55
H -0.53 0.86 2.16

Transition state (Å), 63.2 kcal/mol above it:
C -1.99 -0.37 -1.42
C -0.73 -0.21 -0.87
C 0.11 0.90 -1.03
C 1.55 0.94 -0.59
C 1.86 0.14 0.66
C 1.02 -1.14 0.75
C -0.45 -0.85 0.47
C -0.99 0.36 1.17
O -2.27 0.60 1.09
H -2.51 -1.31 -1.28
H -2.31 0.26 -2.25
H -2.54 0.26 0.14
H -0.15 1.62 -1.81
H 2.15 0.56 -1.43
H 1.86 1.97 -0.46
H 1.66 0.76 1.54
H 2.92 -0.12 0.70
H 1.36 -1.86 0.01
H 1.13 -1.59 1.73
H -1.08 -1.73 0.64
H -0.41 1.01 1.81

Product (Å), at 23.3 kcal/mol:
C -1.29 -0.90 -1.95
C -0.76 -0.35 -0.87
C -0.25 1.03 -0.50
C 1.28 1.01 -0.48
C 1.79 0.05 0.61
C 0.87 -1.16 0.82
C -0.59 -0.78 0.58
C -0.83 0.72 0.92
O -2.19 1.07 1.06
H -1.67 -1.91 -1.94
H -1.37 -0.34 -2.88
H -2.66 0.70 0.31
H -0.66 1.89 -1.02
H 1.63 0.70 -1.47
H 1.67 2.01 -0.29
H 1.85 0.60 1.55
H 2.81 -0.28 0.38
H 1.13 -1.97 0.13
H 1.00 -1.55 1.83
H -1.30 -1.50 1.00
H -0.31 1.14 1.78

Changing bonds at start, saddle and product (Å; atoms numbered as listed): C1–H12 1.09, 1.78, 3.09; C3–C8 3.41, 2.52, 1.56; O9–H12 2.62, 1.05, 0.96

-----

Calculated reactions (gas phase, electronic energies; closed-shell steps only)

reactant: C[C@H:1]1[C:2](=O)[O:3]C=N[C@H:4]1N
product: C[CH:1]=[C:2]=O.N/[CH:4]=N/C=[O:3]
bonds: broken C1–C4, C2–O3
barrier: 46 ± 1 kcal/mol

reactant: C[C@H]1[C:1](=O)[O:2]C=N[C@H:3]1N
product: CC([CH:1]=O)/[C:3](N)=N\C=[O:2]
bonds: broken C1–O2, C3–H4; formed C1–H4
barrier: 55 ± 1 kcal/mol

reactant: C[C@H]1C(=O)OC=[N:1][C@H:2]1[NH2:3]
product: CC(C(=O)OC=[NH:1])[CH:2]=[NH:3]
bonds: broken N1–C2, N3–H4; formed N1–H4
barrier: 67 ± 1 kcal/mol

---

reactant: C=C1ONC[CH:1]([CH2:2][OH:3])C1=[CH2:4]
product: C=C1ONC[CH:1]=C1[CH3:4].[CH2:2]=[O:3]
bonds: broken C1–C2, O3–H5; formed C4–H5
barrier: 41 ± 1 kcal/mol

reactant: C=C1C(C[OH:3])CNO[C:2]1=[CH2:1]
product: C=C1[C@@H]2CNO[C@@:2]1([CH3:1])[O:3]C2
bonds: broken O3–H4; formed C1–H4, C2–O3
barrier: 50 ± 1 kcal/mol

---

reactant: CC(=O)/C=[CH:1]/[B-:2](O)(O)[O:3][OH:4]

How Big Is A Handkerchief with Standard Dimensions

Handkerchiefs have been around for a long time. They are a simple way to wipe our face, hand, or nose. Whether it’s to blow our nose or conceal a sneeze handkerchiefs are the first thing we think of. These handkerchiefs come in all sizes and shapes.
But what's the exact standard dimension of it? Or how big can a handkerchief be? Pretty sure you've thought about these at some point, and therefore we are here today. Everything about handkerchiefs is covered in this article, from varied sizes to different purposes.
Why Use a Handkerchief When You Have Tissue?
Handkerchiefs are extremely useful components for wiping or even cleaning purposes. It wasn't until the 1980s that face tissues nearly replaced it as a more sanitary alternative. Yet, it didn't entirely wipe the handkerchief clean!

Image by ernest et lulu from Unsplash
Handkerchiefs are still in use. And, reasons for choosing handkerchiefs over tissues are that they are reusable and more comfortable.
Tissues are maybe a better option in terms of hygiene, but you can wash handkerchiefs regularly to keep them clean and use them again where tissues are trash after using them once!
Different Sized Handkerchief And Their Dimensions
There are tons of variations in handkerchief materials and dimensions. However, we generally see four sizes of hankies that people use most often — small, large, extra large, and the standard one.
Small handkerchiefs: These hankies are generally 8×8 inches (20.3 cm × 20.3 cm). These are best for light uses and wiping tears or sweat.
Large Handkerchiefs: Mostly around 13×13 inches (34 × 34 cm). Large hankies are for daily life use or can be used for any purpose.
Extra large Handkerchiefs: Generally, large handkerchief is the bigger size when they are categorized. But there are also extra large or supersized handkerchiefs with the size of 21 x 21 inches (53.3 cm x 53.3 cm).
Standard Sized Handkerchiefs: Among the other different sizes 12 x 12 inches (30.5 cm x 30.5 cm) are the standard handkerchief size.
Standard Handkerchief Size For Men And Women
Handkerchief sizes vary depending on material and manufacturer. And for men and women handkerchiefs are of different sizes as well.

Image by Sato-Imo from Pixabay
As we’ve mentioned before the standard size is 12 x 12 inches (30.5 x 30.5 cm), this is also the standard size for men's hankies. Women's handkerchiefs, on the other hand, are typically smaller and can range in size from 8 x 8 to 10 x 10. (20.3 x 20.3 cm to 25.4 x 25.4 cm)
Why Do Handkerchief Sizes Differ
Handkerchief sizes differ based on different purposes and different usage. For example, handkerchiefs used as pocket squares are smaller in size, because they're more likely used as fashion accessories for men. While napkins are larger because they are used for cleaning.

Image by Yuki Dog from Unsplash
Then again, men’s hankies are generally larger than women’s. The probable reason is that women do not always have large enough pockets or handbags to carry stuff. Therefore, small-size hankies are preferable to them.
How Big Is A Handkerchief?
Now how big is a handkerchief exactly? , handkerchiefs are as big as pieces of cloth that can be fit into a purse or men’s pocket while folded.
A standard-size hankie has the same length and width as a regular-size ruler (12 inches). Find some other reference objects that are 12inch in length. In contrast, a small handkerchief has the same length and width as knitting needles (8 inches).
So, if you ever need to cut fabric for a hankie, you can use these as measurement tape alternatives to make specific-sized handkerchiefs.
Different Types of Handkerchiefs Based On Usage
Although handkerchiefs are usually used for wiping or cleaning, they can be used for many other purposes! Here are different types of handkerchiefs based on their usage and users.
1. EDC Handkerchiefs

Photo by Katherine Chase on Unsplash
Daily carry or in short EDC hankies are for any usage on a regular day. It could be blowing your nose, wiping your face, cleaning up a mess, etc. Many of us also use these hankies to wipe down our glasses, dry our hands in bathrooms, and clean other everyday-carry items like our phones.
2. Pocket Square Handkerchiefs

Photo by Hardini Lestari on Unsplash
Using handkerchiefs as a pocket square is a thing for ages! You need to close and fold the handkerchief to make a pocket square. Handkerchiefs as pocket squares are more like an accessory for gentlemen with a fine fashion sense.
3. Handkerchief as Bandanna

Photo by Iwona Baran on Unsplash
Like a pocket square, hankies can be used as a stylish headband or bandana. A bandanna is usually worn on the head. It is commonly worn around the neck for both decorative and practical reasons. Some also use bandanas to tie around their face to block dust while hiking.
4. Napkin Handkerchief

Photo by Kim Cruickshanks on Unsplash
Napkins are pieces of cloth or paper used to clean the mouth and hands while eating. A handkerchief can also be used for the same purpose. These hankies are usually larger than regular handkerchiefs.
5. Dog Handkerchiefs

Photo by Priscilla Du Preez 🇨🇦 on Unsplash
People who own a dog love to use handkerchiefs on their dogs' necks as bandanas. Not only do different colored bandanas make your dog look super stylish, but some bandanas are used for safety and preventative purposes.
6. Handkerchiefs in Symbolism

Photo by Rovshan Nazirli from Pexels
Handkerchiefs were also used as a symbol of marital fidelity, romance, social status, baptism, etc in the earlier era. Even in today's era, handkerchiefs are given at weddings for luck! Wedding handkerchiefs are used as a sentimental remembrance of that special day.
What Type Of Fabric is Best For Handkerchiefs?
Handkerchiefs are made from different types of fabrics. Commonly they are made of - cotton, silk, linen, cotton blend, synthetic, etc. Among all these fabric types, cotton is the best handkerchief fabric. Cotton is lightweight, absorbent, and more durable than the other ones.
How To Select The Size And Fabric for Your Handkerchief
Just about anything—it all depends on the usage and your taste. The fabric you choose and the sizes you prefer completely depend on how you will use your hankies. For example, handkerchief sizes for making pocket squares generally range from 10 x 10 to 17 x 17 inches.

Image by Tyler Harris from Unsplash
And, if you want to use your hankie as a fashion accessory with a beautiful design or pattern, silk, chiffon, or a cotton synthetic are the best fabrics.
For lighter use, small or medium size hankies will be preferable. In comparison, larger hankies are perfect for heavy usage like cleaning.
From wiping away sweat, spills, or makeup, to covering your face from dust, handkerchiefs play an important role. The above information will help you choose the perfect size handkerchief for your use.